Fri 9 Nov 2018 13:52 - 14:15 at Studio 1 - Verification Chair(s): Tony Hosking

High-level data types are often associated with semantic invariants that must be preserved by any correct implementation. While having implementations enforce strong guarantees such as linearizability or serializability can often be used to prevent invariant violations in concurrent settings, such mechanisms are impractical in geo-distributed replicated environments, the platform of choice for many scalable Web services. To achieve high-availability essential to this domain, these environments admit various forms of weak consistency that do not guarantee all replicas have a consistent view of an application’s state. Consequently, they often admit difficult-to-understand anomalous behaviors that violate a data type’s invariants, but which are extremely challenging, even for experts, to understand and debug.

In this paper, we propose a novel programming framework for replicated data types (RDTs) equipped with an automatic (bounded) verification technique that discovers and fixes weak consistency anomalies. Our approach, implemented in a tool called Q7, involves systematically exploring the state space of an application executing on top of an eventually consistent data store, under an unrestricted consistency model but with a finite concurrency bound. Q7 uncovers anomalies (i.e., invariant violations) that manifest as finite counterexamples, and automatically generates repairs for such anamolies by selectively strengthening consistency guarantees for specific operations. Using Q7, we have uncovered a range of subtle anomalies in implementations of well-known benchmarks, and have been able to apply the repairs it mandates to effectively eliminate them. Notably, these benchmarks were written adopting best practices suggested to manage distributed replicated state (e.g., they are composed of provably convergent RDTs (CRDTs), avoid mutable state, etc.). While the safety guarantees offered by our technique are constrained by the concurrency bound, we show that in practice, proving bounded safety guarantees typically generalize to the unbounded case.

Fri 9 Nov

Displayed time zone: Guadalajara, Mexico City, Monterrey change

13:30 - 14:15
VerificationOOPSLA at Studio 1
Chair(s): Tony Hosking Australian National University / Data61
Leto: Verifying Application-Specific Fault Tolerance through Parameterized Execution Models
Brett Boston Massachusetts Institute of Technology, Zoe Gong Massachusetts Institute of Technology, Michael Carbin Massachusetts Institute of Technology
Safe Replication through Bounded Concurrency Verification
Gowtham Kaki Purdue University, Kapil Earanky Purdue University, KC Sivaramakrishnan University of Cambridge, Suresh Jagannathan Purdue University

Count the lines below that hold "shapes".

____________
Isomers by computed energy, kcal/mol (gas phase, electronic energies; best shapes found; from a machine-learned potential, ±0.5 kcal/mol)

isomer,energy
[SiH3][C@H]1CC[Si@H]1Cl,0
Cl[SiH2]C1CC[SiH2]1,1
C=C[SiH2]C([SiH3])Cl,42
[SiH3]C1(Cl)CC[SiH2]1,42
[SiH2]=C(Cl)CC[SiH3],68

isomer,energy
N=C(F)NC(=O)Cl,0
N/C(F)=N/C(=O)Cl,3
NC(F)(Cl)N=C=O,6
____________

1